The sun is shining and my window is slightly open today, as the air is on the cool side in the Tdot. The temperature is 13 degrees Celsius and its June. Yeah, so I’m not even going to go there today. As I always I complain about the weather. Today, my thoughts are on Music.ย I love music, and right now I’m listening to Lionel Ritchie’s record album. Yes, I said it, record album, as in I have a turntable, which I play LP records on. I am a bit old fashioned, and I try to hold onto what I loved most when I was in my younger days, and there is absolutely nothing wrong with that. Lol. Listening to Lionel Ritchie I totally fall in love with his voice and get caught up in my fantasy world of creating the perfect “Love Story” in my mind.
The perfect boy meets perfect girl and then boy has to leave the girl for a thousand years and so girl falls in love with some other boy who turns out to be horrific, until the original awesome boy returns and savesย the day! Yeah, that seems to be the same old storyline in my head, or just about everyone else’s. Romantic/slow music can often stop me from whatever I’m doing and put me into a reverie for just oh,ย an instant. It brings me back to whatever event had occurred with that certain music. Per example; with the song “Shake You Down” from Gregory Abbott, that was the very first song, my husband and I ever danced to: It was at my friends birthday party in the basement, I was feeding my future husband a plate of something (I can’t remember what) and then this song came on, and we were inseparable ever since! Or the song “Careless Whisper” from Wham, sung by George Michael, this brings me way back into my past that wasn’t too great. The past which was quite sad, but taught me a lot about strength, survival and my true self. This song played on my Walkman when I boarded the train from downtown Summerhill station, at the wee hours of 4 am, en route to my best friends house because I couldn’t sleep. I was headed towards North York, which is about an hour travel time to get to her house. So we could go to school together. Knowing what I know now, it wasn’t a wise decision to be going out at that hour alone. I was young and unprepared and unguided, then. This song played as I walked in the less populated streets at that hour, it was peaceful, it was dark and I wasn’t scared at all. The song calmed me and it kept me company as I sat there on the train, where not a soul knew where I was going or knew I was gone. Music is such a beautiful creation. I have it playing always. At work, at home (if I’m alone), in the car, in my study (as I write this), I cannot live without it. ย For those who know me, the minute I enter the premises I ask where the music is. Music soothes me, it is my refuge. It is my therapy, just like writing.
Let the MUSIC PLAY….


# To do
One line further on contains "-1.5,". Quote it in full.

# Input
____________
Calculated reactions, lowest barriers found (electronic energies, gas phase; reactants and products apart; closed-shell steps only; from a machine-learned potential)

{"reactant": "O[C@@H]1NN[C@H]1Cl", "reactions_kcal_mol": [{"product": "NNC(Cl)C=O", "barrier": 42.7, "reaction_energy": -12.7, "error": 0.5}, {"product": "OC1[NH2+]N[C-]1Cl", "barrier": 76.2, "reaction_energy": 57.5, "error": 0.4, "type": "hydrogen shift"}]}


{"reactant": "C[C@@H]1C[C@@H](O)[C@H]1O", "reactions_kcal_mol": [{"product": "CC(C=O)CCO", "barrier": 76.7, "reaction_energy": -9.9, "error": 0.3}, {"product": "CC(CO)CC=O", "barrier": 78.0, "reaction_energy": -10.5, "error": 0.3}, {"product": "CCCC(O)C=O", "barrier": 81.4, "reaction_energy": -11.0, "error": 0.3}]}


{"reactant": "O=C1CSC(O)(O)C1", "reactions_kcal_mol": [{"product": "O=C(O)CC(=O)CS", "barrier": 34.8, "reaction_energy": -7.6, "error": 0.6}, {"product": "O.O=C1CSC(=O)C1", "barrier": 42.1, "reaction_energy": 0.8, "error": 0.6, "type": "loss of water"}, {"product": "C=C(O)CSC(=O)O", "barrier": 45.5, "reaction_energy": -1.5, "error": 0.6}, {"product": "O=C(C=C(O)O)CS", "barrier": 63.4, "reaction_energy": -0.3, "error": 0.6}, {"product": "CC(=O)CSC(=O)O", "barrier": 73.3, "reaction_energy": -10.2, "error": 0.6}]}


{"reactant": "CC[C@@](C)(O)C1=C[C@H]1C", "reactions_kcal_mol": [{"product": "CC[C@@]1(C)O[C@]12C[C@H]2C", "barrier": 66.6, "reaction_energy": -7.5, "error": 0.4}, {"product": "C=C(CC)C1=CC1C.O", "barrier": 67.7, "reaction_energy": 11.4, "error": 0.4, "type": "loss of water"}, {"product": "CC.CC(=O)C1=CC1C", "barrier": 89.4, "reaction_energy": 11.7, "error": 0.4, "type": "loss of ethane"}]}


{"reactant": "C[C@@H]1CP[C@](O)([SiH3])C1", "reactions_kcal_mol": [{"product": "CC1CP=C([SiH3])C1.O", "barrier": 51.6, "reaction_energy": 4.3, "error": 0.6, "type": "loss of water"}, {"product": "CC(CP)CC(=O)[SiH3]", "barrier": 52.0, "reaction_energy": 12.5, "error": 0.6}, {"product": "C[C@@H]1CP[SiH2][C@@H](O)C1", "barrier": 57.7, "reaction_energy": -9.6, "error": 0.6}, {"product": "CC1C=C([SiH3])PC1.O", "barrier": 66.5, "reaction_energy": 4.7, "error": 0.6, "type": "loss of water"}, {"product": "CC1CP=C(O)C1.[SiH4]", "barrier": 86.2, "reaction_energy": 18.5, "error": 0.6}, {"product": "CC(C)CPC(=O)[SiH3]", "barrier": 87.2, "reaction_energy": 9.9, "error": 0.6}]}


{"reactant": "S=NC1C=NC1=S", "reactions_kcal_mol": [{"product": "S=C=N/C=C/N=S", "barrier": 13.7, "reaction_energy": -33.1, "error": 2.1, "type": "ring opening"}, {"product": "S=C=NC1C=NS1", "barrier": 14.8, "reaction_energy": -38.4, "error": 2.1, "type": "[2,6] sigmatropic shift"}, {"product": "S=c1nccns1", "barrier": 23.2, "reaction_energy": -53.4, "error": 2.1, "type": "[1,3] shift of a group"}, {"product": "S=C1N=C/C1=N/S", "barrier": 41.6, "reaction_energy": -19.5, "error": 2.1, "type": "[1,3] hydrogen shift"}]}


{"reactant": "CC1N=CCC=C1N", "reactions_kcal_mol": [{"product": "C[C@@H]1N2CC=C[C@]12N", "barrier": 57.2, "reaction_energy": 21.1, "error": 0.6}, {"product": "C.Nc1cccnc1", "barrier": 66.3, "reaction_energy": -10.5, "error": 0.6, "type": "loss of methane"}, {"product": "CC1N=CCCC1=N", "barrier": 67.3, "reaction_energy": -0.5, "error": 0.6, "type": "[1,3] hydrogen shift"}, {"product": "CC1N[C]CC=C1N", "barrier": 80.0, "reaction_energy": 35.7, "error": 0.6, "type": "[1,2] hydrogen shift"}, {"product": "C[C@@H]1N[C@@H]2C[C@@H]2C1=N", "barrier": 85.4, "reaction_energy": 16.1, "error": 0.6}]}
____________

# Result
{"reactant": "O=C1CSC(O)(O)C1", "reactions_kcal_mol": [{"product": "O=C(O)CC(=O)CS", "barrier": 34.8, "reaction_energy": -7.6, "error": 0.6}, {"product": "O.O=C1CSC(=O)C1", "barrier": 42.1, "reaction_energy": 0.8, "error": 0.6, "type": "loss of water"}, {"product": "C=C(O)CSC(=O)O", "barrier": 45.5, "reaction_energy": -1.5, "error": 0.6}, {"product": "O=C(C=C(O)O)CS", "barrier": 63.4, "reaction_energy": -0.3, "error": 0.6}, {"product": "CC(=O)CSC(=O)O", "barrier": 73.3, "reaction_energy": -10.2, "error": 0.6}]}